I dwell in Possibility –
A fairer House than Prose –
More numerous of Windows –
Superior – for Doors –
[a table of results, not part of this text]
'''
Calculated reactions (electronic energies, gas phase; relative to separate molecules; machine-learned potential, ±0.5 kcal/mol)

reactant: CCO.[SiH3]C1=CC1
product: CCO[C@@H]1C[C@H]1[SiH3]
barrier: 37.9 kcal/mol

reactant: CCO.[SiH3]C1=CC1
product: CCOC1([SiH3])CC1
barrier: 43.7 kcal/mol

reactant: CCO.[SiH3]C1=CC1
product: CC[C@@H]1C[C@@]1(O)[SiH3]
barrier: 71.5 kcal/mol


reactant: F.N#CCC1=CC1
product: N#CCC1(F)CC1
barrier: 42.0 kcal/mol

reactant: F.N#CCC1=CC1
product: N#CC[C@@H]1C[C@H]1F
barrier: 44.4 kcal/mol

reactant: F.N#CCC1=CC1
product: N=C(F)CC1=CC1
barrier: 46.6 kcal/mol
'''
Back to the text.
These are the first four lines of one of my favorite Emily Dickinson poems. But it is the first four words, (which is also the title of this work) that I point to as the most impactful of all the poetry I have read. I think about and talk a lot about possibility. In my graduate work, discussing what could be, theorizing potentials for human connection, understanding, and progress was always thrilling. I often ask students, “What do you envision for this semester, this year? What is possible for you?”

It makes sense, then, that I thoroughly enjoy this major. The Interdisciplinary Liberal Arts major is all about possibilities: it is about crafting and designing a curriculum that you want, encouraging you to showcase your interests. The interdisciplinary approach has a long tradition. For example, the polymath is a 17th century term for someone who relishes in learning lots of different subject matters, also more well-known as “a Renaissance man” or life-long learner. In all cultures, citizens appreciate and respect others who want to explore knowledge. We enjoy hanging out with people that have a variety of interests, who are curious, who get excited to engage in ideas. If you’ve chosen this major, YOU are that person. You are someone who embraces multiplicities. You are the polymath.
I am happy to be working with the students who chose this major. I have been a part of the Liberal Arts family for nearly 20 years. My Bachelor’s degree was in English, my Master’s was in Communication Studies, and my PhD was in the Philosophy of Rhetoric. I taught in the Communication Studies department here at CSU and have done advising for that department and Journalism and Media Communication for the past two years. Clearly, I like school. And I like talking to students about their educational goals. Now that I advise for Liberal Arts, I want to keep the idea of possibility as a running theme in appointments. Have you thought of study abroad? Internships? Trying a class in an unfamiliar department? I am looking forward to meeting with you and getting ready for the semesters ahead. I am here to help with the process of this degree, discuss curriculum combinations for over a dozen departments, give information about second field options, connect you to resources, and create plans for completion with you.
~~~
Isomers, calculated energies in kJ/mol (electronic energies, gas phase; best shapes found)

B1OC=C=P1  0
B1OC2=CP12  27 ± 9
C#COB=P  30 ± 9

CC(=O)C(C)=P  0
CC1=[PH]2OC12C  12 ± 2
CC1=[O+][P-]C1C  137 ± 2

-----

Lowest calculated barriers found (gas phase, no zero-point energy; products apart; closed-shell steps only; from a machine-learned potential)

product, barrier, reaction energy (kcal/mol)

# C[C@@H](S)[C@H]1COCCC1=O
C=C(C(=O)CCO)C(C)S	66 ± 1	9 ± 1
C/C=C1\COCCC1=O.S	67 ± 1	20 ± 1
C[C@@H](S)[C@H]1COCC=C1O	71 ± 1	10 ± 1
CCOCC(=C=O)C(C)S	91 ± 1	24 ± 1
CC=S.O=C1CCOCC1	92 ± 1	23 ± 1
C.O=C1CCOCC1C=S	94 ± 2	21 ± 1


# C=C(N)C(=C=O)NC
CNC1=C(N)CC1=O	13 ± 1	-13 ± 1
CNC(=C=O)C(C)=N	57 ± 1	-8 ± 1
CNC1=C(C)NC1=O	61 ± 1	-6 ± 1
C=N.CC(N)=C=C=O	62 ± 1	14 ± 1
C=C1NC(=O)C1NC	70 ± 1	-14 ± 1
~~~
(end of the data)
What experience can you create with this major? Think of the possibilities.
I encourage you to read the full poem here and then peruse the site to read some others: http://www.poetryfoundation.org/poem/182904